'''
Easiest reactions found, calculated (gas phase, no zero-point energy; products apart; from a machine-learned potential)

Reactions of CC[C@]1(C=O)SS[C@H]1N

| product | barrier (kJ/mol) | reaction energy (kJ/mol) | kind |
|---|---|---|---|
| CCC(C=[NH2+])(C=O)S[S-] | 99 ± 3 | +42 ± 3 | ring opening |
| CCC(C=N)(C=O)SS | 140 ± 9 | +22 ± 3 |  |


Reactions of CO[C@H]1OC(=O)C[C@@H]1C

| product | barrier (kJ/mol) | reaction energy (kJ/mol) | kind |
|---|---|---|---|
| COC(=O)CC(C)C=O | 217 ± 2 | +19 ± 2 |  |
| COC(=O)C(C)CC=O | 296 ± 2 | +19 ± 2 |  |
| CO[C@@H](O)[C@@H](C)C=C=O | 328 ± 2 | +129 ± 2 |  |
| C=CC(OC)OC(=C)O | 359 ± 2 | +203 ± 2 |  |
| C.CC1CC(=O)OC1=O | 447 ± 2 | -39 ± 2 | loss of methane |


Reactions of CP/C=C/N=C(\O)F

| product | barrier (kJ/mol) | reaction energy (kJ/mol) | kind |
|---|---|---|---|
| CPC/C=N\C(=O)F | 99 ± 2 | -53 ± 2 | [1,5] hydrogen shift |

* * *

Computed reactions, easiest found (gas phase, no zero-point energy; products apart; ±0.7 kcal/mol)

product, barrier, reaction energy (kcal/mol)

# CCN(S)[C@]1(N)C[C@H](C)O1
C=CC.CCN(S)C(N)=O	50.6	-13.9
CC/N=C(\N)CC(C)OS	59.8	-6.8

* * *

Isomers, calculated energies in kcal/mol (gas phase, no zero-point energy; best shapes found; machine-learned potential, ±0.8 kcal/mol)

CC1OC(=O)C(C)(C)N1C < COC(C)N(C)C(C)=C=O < [CH2-][O+]1C(=O)[C@H](C)N(C)[C@@H]1C
0, 50, 101

CC(=N)N1[C@H](C)CC(=O)[C@H]1O < C/C(N)=N/C(C)CC(=O)C=O < C/C(N)=N\C(C)CC(=O)C=O < C=CCC(=O)C(O)/N=C(/C)N ≈ C=C(N)N1[C@H](C)CC(=O)[C@H]1O < C=C(N)NC(C)CC(=O)C=O < C=CCC(=O)C(O)NC(=C)N
0, 8, 9, 11, 11, 20, 25
'''

Which lines further up have "products" in them? List them unchanged.

Easiest reactions found, calculated (gas phase, no zero-point energy; products apart; from a machine-learned potential)
Computed reactions, easiest found (gas phase, no zero-point energy; products apart; ±0.7 kcal/mol)

U guys wanna see a comic strip i made ? You'll hate it

U guys wanna see a comic strip i made ? You'll hate it...

I haven't seen it and I already hate it.

I hated it before it was cool

I will hunt you down and hurt you

i double dog dare you to post it

i TRIPLE DOG dare you.


I hate you.

I hate you more, user. I always will.

Yes. I do want to see it. Maybe. I don't know until you post it.

just post it already
if we think it's bad just play the "it's SUPPOSED to be bad" card and we'll let you off the hook ;)

I love you user. Always have

Let's hate fuck

Just upload it already

post it you pussy

I THINK this might be it. If this is true, He posted it on a different thread making it look like he was making fun of it. He then confessed to it being his (on a different thread)

Yeah, nevermind, it's someone else.

there is no webcomic. You are too worthless to even commit to making one.

I recognize where that picture is from. Rachel has a real potty mouth, huh, OP?

brandan97 is that you

the gig is up, OP


>Clarissa and Friends
wait a minute, why does that name sound familiar . . . .

So it's like It Hurts but if drawn by Butch Hartman.

>standard edgy sue reaction

>no big wacky exaggeration face
>man just leaves quietly because a crazy cunt was a crazy cunt
>friend is disquieted and uncomfortable
It feels weird to have a realistic conclusion to what started out like a normal strawman comic, unsatisfying and eerie.


I like the art style and character design but other than that it's pretty bland.

Thanks for the feedback ;)

vandals btfo

Here's another one i made...

I actually like that. It took what would be a dumb even cringy idea and turned it mildly amusing.

the art style and character design are both bland.

It's fucked up, but I still laughed.

>Nu Uh! Yu Uh! Nu Uh! Yu Uh!
It's my opinion though, you can't disprove it and without sounding like a child. If you just wanted to air your complaints, why direct it to me?

Id let her slather me in period blood like marination on bbq

Fuck you.

I do the same stuff to black men so I can relate.

I like it better than a preachy strawman comic but it's still got a creepy feeling to it, like if there was a scene in Leave it to Beaver where everyone is bantering, but the Beav' and the dad leave and I just shows Ma puttering around cleaning shit up and she quietly breaks down and cries to herself in silence.

How does the concept of hate fucking work anyway? Why would you want to have sex with someone you hate?